Last year after IBT my ability to sleep had already been vastly improved. Whether this was due only to IBT or other measures alone I cannot truly know, but likely IBT played a part. Just before chiro I was able to have great nights sleep but still had issues with lying on my sides for about 30 minutes before sleeping. After a few chiro sessions I noticed I was able to not only lay on my sides without a single issue, but also be able to breath in deeply yawning (while lying on side) and not feel any pain at all.
-- simulation data --
Calculated relative energies of isomers, kcal/mol (gas phase, electronic energies; best shapes found; machine-learned potential, ±0.7 kcal/mol)

isomer,energy
CC1(Cl)C=C(Cl)/C(=N/O)N1,0.0
CC1(Cl)CC(Cl)=C(N=O)N1,21.1
C[C@@]1(Cl)C[C@@]1(Cl)C(=N)N=O,48.3
-- end --
Initially before IBT the pain affected me by my not being able to sleep on my sides at all without pain throughout the night in my right side mostly, but also great tightness in the xiphoid and sternum region. I would use pillows against my chest and prop my arms up so as not to put any pressure on my chest while lying on my side. Mostly I lay and slept on my back only. Accidentally yawning while laying on my side caused intense pain in my chest and upper abdomen. This would also cause what I call "chest attacks" which even into mid last year would last up to three hours of intense physical chest pain where I could not breathe in without making it worse, and basically had to wait until it suddenly disappeared.
I was always very pained when I touched any part of the area near my xiphoid and lying on my chest was a huge no no, like I said even lying on my sides caused enough pressure in my chest to be very painful alone.
I went through many doctors to eliminate things and they were stumped. I eventually gave up on them because they had no answers and one person put it down panic attacks, which was absolutely ludicrous from my perspective.
The best thing however that they did for me was to send me to a physiotherapist, not because of their exercises because I could not do them without bad pain, but it was the physiotherapist told me my chest pain could be caused by a back problem. It turns out that the area I was having pain at is where the lower ribs connect and that from there they connect around to the back into the mid thoracic region. When we have an issue at this area of the back it causes the rib not to sit well at the front, and inflammation results over time until full blown pain is the end result.
See a youtube explanation at the bottom of this post for a better explanation.
What follows is numbers from a calculation that someone left in the text.
/*
Retro-[2+2] cycloaddition, calculated barrier and reaction energy (gas phase, no zero-point energy; products apart; closed-shell steps only)

(barrier, reaction energy; eV)
CSC(C)(N=N)C1COC1 | C=CC(C)(N=N)SC.C=O | 3.01 ± 0.03 | 0.50 ± 0.03
PC1OCO1 | C=O.O=CP | 1.60 ± 0.02 | -0.11 ± 0.02
COC1(O)CC(=O)O1 | C=C(O)OC.O=C=O | 0.86 ± 0.01 | -0.31 ± 0.01
SCON1CCC1 | C=C.C=NOCS | 2.84 ± 0.09 | 0.50 ± 0.02
COC1(O)CC(=O)O1 | C=C=O.COC(=O)O | 1.90 ± 0.01 | 0.31 ± 0.01
NC1=NC(CBr)N1 | N#CN.N=CCBr | 2.80 ± 0.02 | 0.34 ± 0.02
*/
I have only done 8 sessions of chiro at two per week for the last month and my ability to sleep now is fantastic. I was good before but my ability to breath is way better than ever and breathing in deeply or yawning while on my sides is no longer an issue, and in fact I can even lay on my stomach now...first time in over two years.
I still have not completed my chiropractic therapy and need more funds before I finish but hopefully my progress over the next few months without chiro is aided by my continued IBT. If I still feel as good in a few months as I do now I will be a ecstatic.
Link to explanation of costochondritis...part 1...
Part 2 of video...